The Highland Laird (Lords of the Highlands #8) - Amy Jarecki Page 0,80

you took advantage of an innocent maid?”

A lead weight dropped to the pit of Ciar’s stomach. Had he taken advantage?


He’d fallen in love. Emma had shown him so much about what it meant to be alive. How could he explain it all in a few words?

He spread his palms at his sides. “I love her.”

“You?” Grant guffawed. “A condemned man?”

Livingstone hopped off his horse. “Wilcox granted a pardon.”

“I should have guessed since you’ve returned from the dead. Nonetheless, that still does not allay the carelessness in the way you treated my sister.”

“Carelessness? I did nothing but treat her with respect.”

“Aye? Then why in God’s name did you not send her back to Achnacarry with the stable boy?”

“Because she was seen with her dog. She picked the locks both to the sea gate and to my cell. Had she returned with the lad I feared there would be retribution.”

“Except Wilcox showed up here. Not at my father-in-law’s keep.”

Ciar raked his fingers through his hair. Damnation, he hadn’t considered that. Mayhap he should have sent Emma back with Sam. “My actions were only in your sister’s interests, you must know that.”

“I know nothing except that I found my sister starved and locked in a pillory. A disgrace no gentlewoman should ever experience.” Grant thrust his finger toward the drive. “Now take your men and leave my lands afore I lose my temper and end this in a duel.”

“Ye must ken I do not want to fight you.” Ciar flicked his scabbard’s leather strap, releasing the hilt of his sword. “But I cannot tuck my tail and run. Not until I’ve seen Miss Emma.”

Grant was a formidable swordsman, but Ciar was bigger and had the stronger arm. They’d sparred many times before, and either Grant was willing to die for his sister’s virtue or he was bluffing.

Taking a step forward, Ciar dared to hope. “I’d marry her today if it would change your mind.”

But Grant’s expression grew darker as he thrust out his chin. “How can I allow my dear, frail sister to marry a man who has no concern for her well-being? Must I say again that you ought to have sent her back to Achnacarry.” Robert’s sword whooshed through its scabbard as he drew it. “But no, you opted to take her to a ruined castle on a barren isle where you then abandoned her. How many times must I repeat your offenses?”

His gut clenching, Ciar readied his weapon. “You were not there to judge. As I said before, every decision I made was to uphold your sister’s welfare and protection. If I had known she would have been safe on Lochiel’s lands, I would not have hesitated to send her back with Sam.” Crouching, Ciar circled to the right. “However, at the time I believed her life was in danger, and the only way I could assure her safety and clear her name was to take her into hiding with me.”

Grant countered, sidestepping. “But you failed miserably.”

Bellowing like a mad bull, Robert attacked with a thrust to the heart.

Lunging, Ciar defended with an outward parry as he drew his dirk with his left hand.

In the blink of an eye, the bull-headed oaf bared his teeth and swung back, aiming a deadly strike.

Ciar jumped away from the hissing blade. “Stop this madness! What is it you want? Lands? Wealth?”

Grant sidestepped and thrust again. “I want never to set eyes on your grisly face again.”

Defending every strike, Ciar’s sword clanged as Robert attacked in a fit of rage. The bastard hacked at every soft spot imaginable, making it impossible to shove him away long enough to reason with him. Their blades stalled, clashing in a struggle of one weapon against the other, the iron screeching until the swords met at the hilt. Refusing to injure his friend, Ciar pushed Grant aside and smacked his shoulder blade with the pommel of his hilt.

The bull of a man stumbled and whipped around.

“No!” Emma’s voice rang out with the tenor of a bell.

Ciar’s gut twisted as the sound of slippered footsteps approached. Albert barked.

What follows is calculated results that someone left in the page.
~~~
Partners for COc1ccc(CC=C=O)cc1: lowest calculated barriers found (gas phase, no zero-point energy; relative to separate molecules; ±4 kJ/mol)

| partner | products | barrier (kJ/mol) | reaction energy (kJ/mol) |
|---|---|---|---|
| hydrazine | COc1ccc(C/C=C(/O)NN)cc1 | 99 | -82 |
| phosphine | COc1ccc(C/C=C(\O)P)cc1 | 155 | -74 |
| hydrogen bromide | COC1(Br)C=CC(CC=C=O)=CC1 | 122 | 44 |
| hydroxyborane | COc1ccc(C/C=C/OBO)cc1 | 64 | -231 |
| hydroxylamine | COc1ccc(CCC(=O)ON)cc1 | 158 | -169 |
~~~

Robert’s blade flashed.

“Stooooooop!” Ciar yelled as time slowed. He booted Grant in the hip. As the man fell, his blade swept forward, slicing across Emma’s arm. Down she went as her shrill scream prickled like tiny knives in his back.

With his next heartbeat, Ciar dropped to his knees, wrapping the only woman he’d ever loved in his arms.

Chapter Twenty-Six

Emma felt no pain. Ciar’s arms enveloped her—warm, loving, protective. He was here, and Copyright 2016 - 2024